Tuesday, November 19, 2013

NICU - what I'd do differently

The other day I posted a summary of our experience with Maddy in NICU three years ago (ironically, she was released exactly three years and one day before my due date with this little one!) It's not often that people get the chance for a "do-over" for an experience like this, but in a way we do. Having been through NICU once and getting to know the ins and outs of it all, I think I know better now what to ask for, what to insist on, and in general what I'd do differently. Also for the hospital, Maddy was their first diagnosed case of diastrophic dysplasia so they (hopefully) are now more prepared and informed for a second case. 

A few weeks ago I met with the neonatologist and had a couple of requests for him. I'll summarise them and his response below.

Firstly, and most importantly (in my opinion), I do not want to use the orthopedic doctors at this hospital. About five minutes down the road, run by the same hospital authority, is a pediatric orthopedic hospital. They also run a spinal clinic. ALL of the specialised pediatric orthopedic doctors, AND all of the specialised spinal orthopedic doctors are based out of this hospital instead of the hospital where we gave birth. When Maddy was born, I didn't realise this at the time, but she was seeing a general "adult" orthopedic doctor. I have requested that we use Maddy's current pediatric orthopedic doctor instead. This will give us a more accurate picture of the state of this little one's orthopedic issues, and in particular, her spine. The neonatologist informed me that within the last year or two, ALL of the NICU orthopedic issues are referred to this pediatric team rather than the general orthopedic team - so hopefully that makes a big difference for our little girl!

Secondly (and this one is maybe a little selfish on my behalf), when Maddy was born, she did not need any emergency breathing assistance. For her first few hours, she was breathing independently. I've asked that if this one is similar, if we can have even 15 minutes with her in the delivery room before she is taken to NICU. The neonatologist's response surprised me - he said of course, and that I could even try breastfeeding if I wanted! Maddy on the other hand was on an IV only for her first few days and didn't start taking any milk even by NG tube until she was about 3 days old! In fact I wasn't even cleared to attempt to breastfeed until she was over three months old.

Speaking of breastfeeding, another big thing for me is the way that the hospital manages the breastmilk. They say that they support breastfeeding but many of the policies imply otherwise. You can read some of my previous frustrations here - but in short, I want to insist a) on 24 hours notice for any change in feeding schedule so I can provide them with the right amount of milk in the right number of bottles, and b) absolutely no formula ever for whatever reason. With the formula, Maddy was fed formula multiple times for different reasons. On some occasions, it was because of a change in feeding schedule (eg, going from feeds every 3 hours to every 2 hours). On other occasions, it was simply because a nurse forgot to defrost a bottle. While I am not anti-formula in general, it bothers me greatly that they were giving this milk which is dairy-based to a child with a dairy allergy. I don't know if she reacted to it back then because I wasn't there, but when she was older she had strong reactions to dairy (including formula), producing a lot of mucus, sneezing, some swelling of the face etc... These issues could have been disastrous when combined with her airway issues! The doctor was supportive of my position - however I also know that what the doctors say is not always what the nurses follow through with.

I haven't asked this yet, some things I think we are better off waiting to see what they say first - BUT if we are in the situation again where the hospital is not actively treating this child but rather waiting for her to outgrow her stridor, I want her to be discharged and followed up as an outpatient instead. I wanted this for Maddy too, but first time around they were far more cautious, and we weren't prepared to discharge her against medical advice. This time, however, I will definitely be much more strong in requesting this. 

In addition, I feel as though Maddy was fed via NG tube for far too long. This often leads to speech delays because the muscles in the mouth aren't stimulated as much as if they were feeding via breast or bottle. Speech delays have been our greatest developmental struggle with Maddy and she's had to work very hard to catch up! With this baby, I do not want her to be fed via NG tube as a precaution. If they feel she needs to be fed via NG tube for medical reasons, I think they should at least do a swallow study to "prove" the medical need for it - particularly if it is to be for more than a week or two! 

A big thing for me is the visiting hours. Visiting at this NICU is highly restricted - parents only, and ONLY between 3pm-8pm. Anyone with children aged 3 and 5 would know that this is the worst time of day. Lana gets off the bus at 3:10, then we have about 3-4 hours in which to play some games, have a snack, do a bit of homework, piano practice, violin practice, eat dinner, have a bath and get into bed. Ideally, I would like to go to the hospital either when the kids are in school, or when they are in bed at night. If this little one is in NICU for only a week or two, I think we can manage. It won't be easy but I can be flexible. If it is for four months however, it would be HUGELY detrimental for our other two kids... I would hope that the hospital could be accommodating, however knowing them, I know it's not likely. I recently learned that a friend of a friend requested to see his daughter outside of visiting hours in a one-off situation and was rejected - and she passed away only 2 or 3 days later :( I honestly don't know how to approach this issue with the hospital - again I will see what happens first... 

After I met with the neonatologist, he said to me "Don't expect that just because you had one experience with Maddy that it will be exactly the same with this little one as well" - he said it in a positive way, that maybe things will be easier this time around. But coming from the same man who, when I asked him "If we had to do it over, what would you do differently during Maddy's stay in NICU", told me "Absolutely nothing" - I'm really not sure what to expect. In addition, he will be away for the whole of December so unless I have the baby in the next week and a half, he won't be there anyway.

I'm really hoping that we won't have a repeat of our last NICU experience - but I guess we will have to wait and see. We are more informed now, as is the hospital, so fingers crossed we will have our little girl home as soon as possible :)

(numbers from a calculation from elsewhere)
'''
Computed reactions, easiest found (electronic energies, gas phase; from a machine-learned potential, ±0.03 eV)

From C=CCN(CC)CC(C)=S
→ CCN1C=C(C)SC(C)C1: activation energy 1.63 eV   ΔE = -1.13 eV
→ C=CCN(/C=C(\C)S)CC: activation energy 2.40 eV   ΔE = 0.11 eV  ([1,3] hydrogen shift)
→ CCN1CCCCC(=S)C1: activation energy 3.69 eV   ΔE = -0.77 eV
'''


  1. You sound determined! I'm sure you'll be the warrior this little baby needs!

  2. Speaking as a NICU staff member, may I suggest that you set up a meeting with the NICU nurse manager? She is the one who has the control over the actions of the nursing staff, not the neonatologist. I'm sure she will be happy to discuss your concerns. Best of luck to you!

    1. Thanks for your comments Cathy, I will do so - I know (from experience) that while the doctors make the medical decisions, it is the nurses who are more responsible for implementing the day to day things and "enforcing" those decisions.
